Given:
+++
Calculated reactions, lowest barriers found (electronic energies, gas phase; relative to separate molecules; machine-learned potential)

**C[Si](C)(C)C1=CC1.c1ccncc1**
- C[Si](C)(C)[C@@]12C[C@@H]1[C@H]1C=C[C@@H]2N=C1: barrier 19.1 ± 0.9 kcal/mol; energy change -22.7 ± 0.9 kcal/mol  ([4+2] cycloaddition)
- C[Si](C)(CC1C=CCN=C1)C1=CC1: barrier 72.3 ± 0.9 kcal/mol; energy change 13.6 ± 0.9 kcal/mol  (addition)


**C1=C(c2cccs2)C1.c1cc[nH]c1**
- C1=C[C@H]2N[C@@H]1[C@@H]1C[C@]21c1cccs1: barrier 17.1 ± 0.9 kcal/mol; energy change -23.1 ± 0.9 kcal/mol  ([4+2] cycloaddition)
- C1=C[C@@H]([C@@H]2CC=C(C3=CC3)S2)C=N1: barrier 59.1 ± 0.9 kcal/mol; energy change 13.9 ± 0.9 kcal/mol  (addition)
- C1=C[C@@H]([C@@H]2CC=C(C3=CC3)S2)N=C1: barrier 59.9 ± 0.9 kcal/mol; energy change 10.1 ± 0.9 kcal/mol  (addition)
- C1=CC(C2=CC2)(c2cc[nH]c2)SC1: barrier 64.3 ± 0.9 kcal/mol; energy change 1.5 ± 0.9 kcal/mol  (addition)


**O=CC1=CC1.c1cc[nH]c1**
- C1=C[C@@H]2[C@@H]3CC3=CO[C@@H]2N1: barrier 20.0 ± 0.7 kcal/mol; energy change -12.0 ± 0.7 kcal/mol  ([4+2] cycloaddition)
- [O-]/C=C1\C[C@@H]1[C@H]1C=CC=[NH+]1: barrier 22.9 ± 0.7 kcal/mol; energy change 22.4 ± 2.1 kcal/mol  (addition)
- O[C@@H](C1=CC1)[C@@H]1C=CN=C1: barrier 37.0 ± 0.7 kcal/mol; energy change 2.3 ± 0.7 kcal/mol  (addition)
- O=CC1=C[C@@H]1[C@@H]1C=CCN1: barrier 66.1 ± 0.7 kcal/mol; energy change 3.3 ± 0.7 kcal/mol  (addition)


**C1=CC1.c1cc[nH]c1**
- C1=CC(C2CC2)C=N1: barrier 39.0 ± 0.6 kcal/mol; energy change -33.9 ± 0.6 kcal/mol  (addition)
- C1=CC(C2C=C2)CN1: barrier 42.2 ± 0.6 kcal/mol; energy change 0.8 ± 0.6 kcal/mol  (addition)
- c1ccn(C2CC2)c1: barrier 49.0 ± 0.6 kcal/mol; energy change -47.4 ± 0.6 kcal/mol  (addition)
+++

Exercise:
Count the lines further up that hold "CN1".

Solution:
2

Two roads to fight the Trump Agenda: revolutionary politics or the Democratic Party?
Jan 12, 2017

The Trump Agenda is now unmistakeable. It
has six clear components: 1) to smash labor unions and worker
protections; 2) to cut taxes and lift environmental regulations on
corporations; 3) to privatize huge parts of the public sector, from
public education to Medicare, water utilities, bridges and
infrastructure, and hand it all to Wall Street hedge fund operators to
make profits; 4) to carry out mass deportations of undocumented
immigrants; 5) to unleash a massive attack on women’s rights; and 6) to
rapidly expand the U.S. military budget and feed the militaryindustrial
private contractors.
The Trump Agenda is not just about Trump. A whole spectrum of right-wing, ruling-class interests see in the Trump administration the means to carry out their the long-held dreams. The Trump Agenda is to return the United States to the most unrestrained form of capitalist rule — back to an era when the rich could do whatever they want, with nothing for the people, no protections for oppressed sectors and no regard for the environment.
The Republican establishment in Congress has a whole stack of laws waiting for Trump’s signature. Wall Street is joyous, after recovering from the momentary shock of Trump’s win. The idea that Trump was “all talk,” and would become more moderate once elected, has been disproven. Millions of people realize that the only option is to fight back, to resist. The real question is how.
The first reaction from the top leadership of the Democratic party — including Clinton and Obama — that part of the party that is completely enmeshed with Wall Street and the highest summits of the capitalist class, was to call for “unity” and promote the dangerous lie that “if Trump succeeds, the country succeeds.” The Wall Street Journal explained that President Obama was working to not “antagonize his successor.”
This only empowered Trump and spread confusion among those who wanted to fight him. Despite the Democrats’ campaign rhetoric against Trump’s bigotry, once Trump won they did not call for mass resistance to stop his extreme agenda. Instead they tried to pacify the angry masses of people. They reached out a hand of friendship to Trump while condemning the protests from below.
Trump gladly shook Obama’s hand and smiled in front of the cameras, while continuing his plans to steamroll over poor and working people.
Then the Democrats switched tactics, using the last two months to wage an unrelenting media war against alleged Russian hacking as the reason for Trump’s win. They simply omit the fact that Clinton’s war-mongering, ties with Wall Street, and constant flip-flopping on everything from mass incarceration to immigration to the minimum wage and marriage equality, made her fundamentally untrustworthy to large numbers of Democratic and independent voters. Clinton’s inability to inspire working-class voters and the Democratic base is the reason that she lost to a widely despised showman from reality television.
The corporate media has rewritten the history of the 2016 election already. It was U.S. stations and newspapers, not Russia’s, that gave Trump around-the-clock airtime to the American people, broadcasting his every move, word and tweet. It was the Clinton campaign and DNC that chose to “elevate” Trump as the ideal Republican to oppose, as shown in the WikiLeaks documents. They declared this strategy before Trump even formally announced his run in 2015.
The campaign against Russia is simply absurd — based on unproven accusations and overhyped incidents — but it is also very dangerous, reminiscent of McCarthyite Cold War rhetoric. The Democrats are using the same sort of extreme scapegoating as the Republicans, but with a different target, calling anyone who wants to reduce tensions with Russia a stooge of Vladimir Putin.
It is true that many people in Russia are glad that Trump won, but that is primarily because Clinton represented the hard line against Russia. They feared that Clinton would provoke sharp confrontation on their borders, as with Ukraine, take a hard line in Syria, and potentially attempt regime change inside of Russia itself. NATO has carried out massive military exercises on its borders. Just imagine if the Russian government were doing this on U.S. borders.
This anti-Russia campaign too is disorienting and distracting for the masses of people who oppose Trump and have 1,000 good reasons to fight his agenda. Blaming Russia for everything is not going to defend the public sector, create jobs, end police violence, solve the health care and housing crises, bring clean water to Flint, stop the charter school offensive, or protect immigrant families.
This “progressive” organization was actually championing the integrity of CIA reports about Russia. The CIA’s long record of deception, espionage, hacking, repression, coups, and assassinations was washed away in an instant.
Instead of rejecting the Electoral College as an elite, undemocratic institution founded to protect slavery that should be abolished, MoveOn affirmed the legitimacy of the Electoral College and called on electors to contradict their states’ results.
Was MoveOn really trying to provoke a crisis of legitimacy that would have likely led to civil war? No, they were not prepared for that. It was just a quick sideshow to raise money, and it was completely worthless from the point of view of building the struggle.
This road of struggle against Trump begins with a sober assessment of how bad the system is, whether led by Republicans or Democrats.
Under the Obama administration, Black people were already dying at the hands of the police every 28 hours; the NSA was already spying on every person; Standing Rock water protectors were already being shot with water cannons and military grade weaponry; illegal wars were already being waged; economic suffering was already widespread; banks were already being bailed out; mass deportations were already a reality.
The road of struggle can unite the mass movements of the past few years. That is the road from which independent socialist politics can emerge as the alternative to the now widely hated two-party system. The many crises of capitalism have shown the hunger for revolutionary change in this country, and that sentiment has not gone away because of the election of Donald Trump. If anything, it has grown stronger.
The second road against Trump is very different. It may appear to run parallel, but is really a loop — it is a road back to the Democratic Party. That is to channel and manage the discontent into safe channels of electoral politics — either on the local, state or federal level in coming elections, to build up a new generation of aspiring Democratic politicians and well-paid NGO directors as the movement’s leaders, and to use popular mobilization as a mere photo opportunity to support Democrats in Congress. This line of thinking is that the Democratic politicians will be the real front-line of resistance to Trump, our real hope — our role is just to give them confidence.
This road obscures the people’s real power to destabilize the capitalist system — to shut everything down, to stop business as usual, to block repressive and reactionary measures. History shows that the Democratic Party will in fact capitulate, accommodate, compromise and trade away the people’s hard-fought gains. It is what they have done in one Republican administration after another.
The PSL is playing a big role in mobilizing for the Mass Protest at Trump’s Inauguration, preparing to “Inaugurate the Resistance” with a mass rally along the parade route itself. For us, the action must not be seen as a one-day event, but just Day One of a new era of mass movement building. We are on the road of mass struggle and independent politics.
The PSL believes it is critical that the movement be at the spaces that Trump and the federal government want to block us from: the inauguration route on inauguration day. We believe it is important to explicitly reject Trump’s program and put forward a specific alternative social and economic program that can meet the needs of all poor and working people.
It is time to stand up, come together and get organized in communities across the country. That is the path of rejection, resistance, refusal — to not let Trump’s capitalist government gut the people’s gains. There can be no collaboration with Trump and no false hopes in legalistic maneuvers to stop him. Struggle is the only way forward.
The Trump Agenda is not just about Trump. A whole spectrum of right-wing, ruling-class interests see in the Trump administration the means to carry out their the long-held dreams. The Trump Agenda is to return the United States to the most unrestrained form of capitalist rule — back to an era when the rich could do whatever they want, with nothing for the people, no protections for oppressed sectors and no regard for the environment.
The Republican establishment in Congress has a whole stack of laws waiting for Trump’s signature. Wall Street is joyous, after recovering from the momentary shock of Trump’s win. The idea that Trump was “all talk,” and would become more moderate once elected, has been disproven. Millions of people realize that the only option is to fight back, to resist. The real question is how.
Democratic leaders distract and confuse
The Democratic Party has played a double game since Trump was elected.The first reaction from the top leadership of the Democratic party — including Clinton and Obama — that part of the party that is completely enmeshed with Wall Street and the highest summits of the capitalist class, was to call for “unity” and promote the dangerous lie that “if Trump succeeds, the country succeeds.” The Wall Street Journal explained that President Obama was working to not “antagonize his successor.”
This only empowered Trump and spread confusion among those who wanted to fight him. Despite the Democrats’ campaign rhetoric against Trump’s bigotry, once Trump won they did not call for mass resistance to stop his extreme agenda. Instead they tried to pacify the angry masses of people. They reached out a hand of friendship to Trump while condemning the protests from below.
Trump gladly shook Obama’s hand and smiled in front of the cameras, while continuing his plans to steamroll over poor and working people.
Then the Democrats switched tactics, using the last two months to wage an unrelenting media war against alleged Russian hacking as the reason for Trump’s win. They simply omit the fact that Clinton’s war-mongering, ties with Wall Street, and constant flip-flopping on everything from mass incarceration to immigration to the minimum wage and marriage equality, made her fundamentally untrustworthy to large numbers of Democratic and independent voters. Clinton’s inability to inspire working-class voters and the Democratic base is the reason that she lost to a widely despised showman from reality television.
The corporate media has rewritten the history of the 2016 election already. It was U.S. stations and newspapers, not Russia’s, that gave Trump around-the-clock airtime to the American people, broadcasting his every move, word and tweet. It was the Clinton campaign and DNC that chose to “elevate” Trump as the ideal Republican to oppose, as shown in the WikiLeaks documents. They declared this strategy before Trump even formally announced his run in 2015.
The campaign against Russia is simply absurd — based on unproven accusations and overhyped incidents — but it is also very dangerous, reminiscent of McCarthyite Cold War rhetoric. The Democrats are using the same sort of extreme scapegoating as the Republicans, but with a different target, calling anyone who wants to reduce tensions with Russia a stooge of Vladimir Putin.
It is true that many people in Russia are glad that Trump won, but that is primarily because Clinton represented the hard line against Russia. They feared that Clinton would provoke sharp confrontation on their borders, as with Ukraine, take a hard line in Syria, and potentially attempt regime change inside of Russia itself. NATO has carried out massive military exercises on its borders. Just imagine if the Russian government were doing this on U.S. borders.
This anti-Russia campaign too is disorienting and distracting for the masses of people who oppose Trump and have 1,000 good reasons to fight his agenda. Blaming Russia for everything is not going to defend the public sector, create jobs, end police violence, solve the health care and housing crises, bring clean water to Flint, stop the charter school offensive, or protect immigrant families.
Fake resistance
The liberal Democratic organization MoveOn used this frenzy primarily as a fundraising tool. They initiated a major campaign, with television ads, to call on the Electoral College to reject Donald Trump because of his alleged Russia ties, calling his election illegitimate. This too misdirected people’s energy, time and funds — steering people away from preparation for the coming struggles against Trump, and towards an illusory electoral maneuver.This “progressive” organization was actually championing the integrity of CIA reports about Russia. The CIA’s long record of deception, espionage, hacking, repression, coups, and assassinations was washed away in an instant.
Instead of rejecting the Electoral College as an elite, undemocratic institution founded to protect slavery that should be abolished, MoveOn affirmed the legitimacy of the Electoral College and called on electors to contradict their states’ results.
Was MoveOn really trying to provoke a crisis of legitimacy that would have likely led to civil war? No, they were not prepared for that. It was just a quick sideshow to raise money, and it was completely worthless from the point of view of building the struggle.
Which way forward?
Within the broad movement against Trump, two roads have quickly emerged. One road is that of grassroots mobilization in a fight-back movement against Trump and his cabinet of oligarchs, bigots and militarists. This is the path blazed by the historic labor movement that fought and died for the eight-hour workday, the Black freedom movement that fought Jim Crow and policy brutality, the women’s and LGBTQ movements that reshaped society through determined struggle.This road of struggle against Trump begins with a sober assessment of how bad the system is, whether led by Republicans or Democrats.
Under the Obama administration, Black people were already dying at the hands of the police every 28 hours; the NSA was already spying on every person; Standing Rock water protectors were already being shot with water cannons and military grade weaponry; illegal wars were already being waged; economic suffering was already widespread; banks were already being bailed out; mass deportations were already a reality.
The road of struggle can unite the mass movements of the past few years. That is the road from which independent socialist politics can emerge as the alternative to the now widely hated two-party system. The many crises of capitalism have shown the hunger for revolutionary change in this country, and that sentiment has not gone away because of the election of Donald Trump. If anything, it has grown stronger.
The second road against Trump is very different. It may appear to run parallel, but is really a loop — it is a road back to the Democratic Party. That is to channel and manage the discontent into safe channels of electoral politics — either on the local, state or federal level in coming elections, to build up a new generation of aspiring Democratic politicians and well-paid NGO directors as the movement’s leaders, and to use popular mobilization as a mere photo opportunity to support Democrats in Congress. This line of thinking is that the Democratic politicians will be the real front-line of resistance to Trump, our real hope — our role is just to give them confidence.
This road obscures the people’s real power to destabilize the capitalist system — to shut everything down, to stop business as usual, to block repressive and reactionary measures. History shows that the Democratic Party will in fact capitulate, accommodate, compromise and trade away the people’s hard-fought gains. It is what they have done in one Republican administration after another.
The PSL is playing a big role in mobilizing for the Mass Protest at Trump’s Inauguration, preparing to “Inaugurate the Resistance” with a mass rally along the parade route itself. For us, the action must not be seen as a one-day event, but just Day One of a new era of mass movement building. We are on the road of mass struggle and independent politics.
The PSL believes it is critical that the movement be at the spaces that Trump and the federal government want to block us from: the inauguration route on inauguration day. We believe it is important to explicitly reject Trump’s program and put forward a specific alternative social and economic program that can meet the needs of all poor and working people.
It is time to stand up, come together and get organized in communities across the country. That is the path of rejection, resistance, refusal — to not let Trump’s capitalist government gut the people’s gains. There can be no collaboration with Trump and no false hopes in legalistic maneuvers to stop him. Struggle is the only way forward.